New Belgium Brewing‘s tasty Frambozen Raspberry Brown Ale has been released for the holidays again this year, and will be available in select markets until the end of the year. At previous Celebrator tastings, we’ve given it high marks. Last year we described as:
Strong raspberry fruit aroma with red tinged amber color. Rich tart raspberry flavor with good hop presence that nicely balances. Effervescent creaminess and a lingering finish.
And in 2004:
Sweet fruity berry nose and reddish-amber color with a tan head. Great sweet fruit flavor with nice balance and a clean finish.
I always felt the brown ale sweetened slightly with fruit works very well. It’s a nice twist on Belgian lambics, a mix of the idea of those beers with the caramel, often nutty, flavors of a brown ale. I’m looking forward to seeing these samples in the mailbox.
And how about this great quote they included in the sale sheet, from Stephen Beaumont, writing in Esquire.
“More and more American men are downing big, bold, ungirly fruit beers. Typical is the seasonal Frambozen from new belgium Brewing Company, a raspberry brown ale made for Colorado winters, with a massive taste and a face-slapping 6.3% (this year it’s 7%) alcohol.”
From the press release:
Experiencing Frambozen begins with the aroma of fresh red raspberries, followed by the ripe seductiveness of a fruity brown ale with depth and delicate notes. Frambozen, New Belgium’s traditional winter seasonal, is inspired by the Framboise beers of Belgium, where the use of raspberries as a beer adjunct outdates the universal acceptance of hops.
Frambozen is deep ruby in color, with flavors just as rich. With the fruit as the integral ingredient, its name is derived from the Flemish word for raspberries. Every year, New Belgium sends delegates to Salem, Oregon to oversee the process of turning freshly picked berries from northern Washington into a pure juice that is loaded into oxygen-free CO2 tanker trucks that make the journey back to Colorado. The end result is a delicious, complex beer that is delivered on time to complement holiday meals.
“We have made a conscious decision to process the raspberries into a single strength, straight juice with nothing added,” said Bill Hepp, a brewer with New Belgium who takes the journey to Oregon annually. “As a pure juice, it is a whole food, with no taste or aroma lost in the concentration stage, which ultimately makes the beer that much better.”
Frambozen is available in certain New Belgium markets now through the beginning of the New Year.
Anybody know where I get some in Portland, OR? I guzzle the stuff anround the holidays and can’t find it anywhere. It’s absent from their website.
I would like to know,as well. I wait all year and the place I usually get it (Johns Market in Multnomah) doesnt have it this year! boo hoo
Kathie, I’m sorry to tell you that the post you’re commenting on was written nine years ago, in 2006. The brewery did make some last year, but haven’t heard anything yet for this year.

Request.
Which lines further down have "electronic" in them? List them unchanged.

Material.
Calculated reactions, lowest barriers found (gas phase, electronic energies; reactants and products apart; closed-shell steps only)

Reactions of CCO.O=C=CC[SiH3]

| product | reaction energy (kcal/mol) | barrier (kcal/mol) | kind |
|---|---|---|---|
| CCO/C(O)=C/C[SiH3] | -18.1 ± 0.6 | 27.8 ± 0.6 | addition |
| CCO.OC#CC[SiH3] | +27.9 ± 0.6 | 39.6 ± 0.6 |  |
| CC=C=O.CCO[SiH3] | -23.7 ± 0.6 | 42.0 ± 0.6 |  |
| C=C.OC(O)=CC[SiH3] | +1.1 ± 0.6 | 48.3 ± 0.6 |  |
| O=C(CCO)CC[SiH3] | -31.7 ± 0.6 | 57.8 ± 0.6 | addition |


Reactions of COCC(=C=O)Cc1ccncc1

| product | reaction energy (kcal/mol) | barrier (kcal/mol) | kind |
|---|---|---|---|
| C=C(C=O)Cc1ccncc1.C=O | +6.1 ± 0.9 | 52.8 ± 0.9 | loss of formaldehyde |
| COC/C(C=O)=C\c1ccncc1 | -4.1 ± 0.9 | 68.3 ± 0.9 | [1,3] hydrogen shift |
| C.O=C=C(C=O)Cc1ccncc1 | -7.7 ± 0.9 | 90.1 ± 2.2 | loss of methane |


Reactions of N#CCC(=C=O)CB(O)O

| product | reaction energy (kcal/mol) | barrier (kcal/mol) | kind |
|---|---|---|---|
| N#CCC1=C(O)OB(O)C1 | -6.5 ± 0.7 | 48.0 ± 0.8 |  |
| N#CCC1=C(OB(O)O)C1 | +14.4 ± 0.7 | 54.3 ± 0.7 |  |
| O=C=C1CC(=NB(O)O)C1 | +9.3 ± 0.7 | 62.1 ± 0.7 |  |
| N#CCC1CB(O)O1.[C-]#[O+] | +8.9 ± 0.7 | 65.5 ± 0.7 | loss of carbon monoxide |
| N#C/C=C/CB(O)O.[C-]#[O+] | -1.2 ± 0.7 | 72.6 ± 0.7 | loss of carbon monoxide |
| O=C1N=CC=C1CB(O)O | -10.2 ± 0.7 | 78.3 ± 2.1 |  |


Reactions of CC(C)C(C)(NN)C(=S)Br

| product | reaction energy (kcal/mol) | barrier (kcal/mol) | kind |
|---|---|---|---|
| C/C(NN)=C(/S)Br.C=CC | +24.6 ± 0.7 | 42.9 ± 0.7 | loss of propene |
| CC(C)[C@@](C)([NH+]=N)[C@@H]([S-])Br | +37.1 ± 2.2 | 58.3 ± 2.1 | [1,4] hydrogen shift |
| CC(C)=C(C)NN.S=CBr | +25.1 ± 0.7 | 58.3 ± 0.7 |  |


Reactions of C=CC(=C=O)CSC

| product | reaction energy (kcal/mol) | barrier (kcal/mol) | kind |
|---|---|---|---|
| CSCC1=CCC1=O | +0.4 ± 0.6 | 29.3 ± 0.6 | ring closure (ring of 4) |
| C=CC(=C)C=O.C=S | +25.2 ± 0.6 | 47.7 ± 0.6 |  |
| C/C=C1/C(=O)C1SC | +26.7 ± 0.6 | 66.2 ± 0.6 |  |
| C=C/C=C\SC.[C-]#[O+] | -0.9 ± 0.6 | 82.4 ± 0.6 | loss of carbon monoxide |


Reactions of B.CC(=C=O)CF

| product | reaction energy (kcal/mol) | barrier (kcal/mol) | kind |
|---|---|---|---|
| BO/C=C(\C)CF | -60.1 ± 0.5 | 3.0 ± 0.5 | addition |

Reply.
Calculated reactions, lowest barriers found (gas phase, electronic energies; reactants and products apart; closed-shell steps only)